A MOTHER'S STORY (PART I): The Subtle Signs of Autism & the Long Road Ahead
Loss of water, calculated (gas phase, electronic energies; products apart; closed-shell steps only; machine-learned potential)

(barrier, reaction energy; kcal/mol)
CC(O)(S)C(=S)C=O | CC(=S)C(=S)C=O.O | 35.1 ± 0.6 | 13.8 ± 0.6
N=C(S)C/C(S)=C(/O)S | N=C(S)CC(S)=C=S.O | 45.3 ± 0.6 | 20.8 ± 0.6
CN[C@]1(O)NO[C@@]2(Cl)O[C@@H]12 | CNC1=NO[C@@]2(Cl)O[C@@H]12.O | 47.7 ± 0.7 | 1.9 ± 0.7
C=C(F)C1=C(CC)C(O)ON1 | C=C(F)c1nocc1CC.O | 52.8 ± 0.8 | -12.1 ± 0.8
C=C=C1OC=CNC1O | C=C=C1C=NC=CO1.O | 55.1 ± 0.7 | 7.5 ± 0.6
C[C@H](S)[C@](C)(O)N[C@H](N)O | C/C(=N/[C@H](N)O)[C@H](C)S.O | 58.0 ± 0.7 | 17.8 ± 0.7
ONCC1=CSCS1 | N=CC1=CSCS1.O | 59.9 ± 0.6 | -26.9 ± 0.6
CNC(O)(CO)C(C)=N | C/N=C(\CO)C(C)=N.O | 62.9 ± 0.7 | 13.3 ± 0.6
CC(C)(/C=C/N)C(=N)O | CC(C)(C#N)/C=C/N.O | 63.4 ± 0.6 | 8.1 ± 0.6
OC1C=C1CBr | BrC=C1C=C1.O | 64.5 ± 0.4 | 21.5 ± 0.4
C[C@H]1C[C@@H](O)S[C@@H]1O | C[C@H]1C=CS[C@@H]1O.O | 67.0 ± 0.6 | 10.3 ± 0.6
C=C1C(=S)[C@H](Cl)C[C@@]1(C)O | C=C1CC(Cl)C(=S)C1=C.O | 67.1 ± 0.7 | 13.9 ± 0.7
COC(N)N([SiH3])CCO | C=CN([SiH3])C(N)OC.O | 68.6 ± 0.7 | 6.4 ± 0.6
CCSC[C@H](O)[C@H](C)CN | CCSC/C=C(\C)CN.O | 74.7 ± 0.7 | 12.4 ± 0.7
C=C1CC[C@]2(O)C[C@H]12 | C=C1CCC2=CC12.O | 86.5 ± 0.3 | 54.1 ± 0.3

-----

Calculated reactions, lowest barriers found (gas phase, no zero-point energy; reactants and products apart)

Reactant: N=C1NOS1
Product: N=C([S-])[NH+]=O
Reaction energy: 10.5 ± 2.0 kcal/mol
Barrier: 21.6 ± 2.1 kcal/mol

Reactant: N=C1NOS1
Product: N=C([NH-])[S+]=O
Reaction energy: -3.9 ± 2.0 kcal/mol
Barrier: 27.2 ± 2.1 kcal/mol

* * *

Reactant: C=C1CC[C@@]2(O)C[C@@H]12
Product: CC1=CCC(=O)CC1
Reaction energy: -25.7 ± 0.3 kcal/mol
Barrier: 50.3 ± 0.3 kcal/mol

Reactant: C=C1CC[C@@]2(O)C[C@@H]12
Product: CC1=CCC(O)=CC1
Reaction energy: -17.7 ± 0.3 kcal/mol
Barrier: 63.2 ± 0.4 kcal/mol

Reactant: C=C1CC[C@@]2(O)C[C@@H]12
Product: C=C1CCC(=O)CC1
Reaction energy: -23.3 ± 0.3 kcal/mol
Barrier: 67.0 ± 0.3 kcal/mol

Reactant: C=C1CC[C@@]2(O)C[C@@H]12
Product: C=C1CCC(=O)C1C
Reaction energy: -21.2 ± 0.3 kcal/mol
Barrier: 68.1 ± 0.3 kcal/mol

Reactant: C=C1CC[C@@]2(O)C[C@@H]12
Product: C=C1CCC2=CC12.O
Reaction energy: 54.1 ± 0.3 kcal/mol
Barrier: 86.5 ± 0.3 kcal/mol

Reactant: C=C1CC[C@@]2(O)C[C@@H]12
Product: OC12C=C(CC1)CC2
Reaction energy: 60.4 ± 2.0 kcal/mol
Barrier: 87.3 ± 2.0 kcal/mol

Reactant: C=C1CC[C@@]2(O)C[C@@H]12
Product: C=C(CC)C1CC1=O
Reaction energy: 20.3 ± 0.3 kcal/mol
Barrier: 93.4 ± 0.3 kcal/mol

* * *

Reactant: C/C=C(/Cl)SC.P/C=C/CSCl
Product: CC[C@@](Cl)(SC)[C@H](P)/C=C/SCl
Reaction energy: -22.2 ± 0.8 kcal/mol
Barrier: 36.6 ± 0.8 kcal/mol

* * *

Reactant: O[C@@H]1O[C@@H]2CS[C@@H]2S1
Product: O=CS[C@H]1SC[C@H]1O
Reaction energy: 0.6 ± 0.6 kcal/mol
Barrier: 49.3 ± 0.6 kcal/mol

Reactant: O[C@@H]1O[C@@H]2CS[C@@H]2S1
Product: O=CO[C@@H]1CS[C@@H]1S
Reaction energy: -2.9 ± 0.6 kcal/mol
Barrier: 50.9 ± 0.6 kcal/mol

Reactant: O[C@@H]1O[C@@H]2CS[C@@H]2S1
Product: C=S.OC1OC=CS1
Reaction energy: 30.6 ± 0.6 kcal/mol
Barrier: 54.1 ± 2.1 kcal/mol

Reactant: O[C@@H]1O[C@@H]2CS[C@@H]2S1
Product: C=COC(O)SC=S
Reaction energy: 19.7 ± 0.6 kcal/mol
Barrier: 70.6 ± 2.1 kcal/mol

Reactant: O[C@@H]1O[C@@H]2CS[C@@H]2S1
Product: OC(O)SC1C=CS1
Reaction energy: 17.5 ± 0.6 kcal/mol
Barrier: 78.9 ± 0.6 kcal/mol

-----

Lowest calculated barriers found (gas phase, no zero-point energy; reactants and products apart; closed-shell steps only; machine-learned potential)

reaction, barrier, reaction energy (kJ/mol)

The Long Road AheadAs we close April, Autism Awareness Month, I thought it appropriate to end it with a beginning. This is the first in the series of articles written by Kari, a mother of two boys, including a 10 year old son who was diagnosed with Autism. When Kari approached me with her compelling story, I asked if she would be willing to disclose it so that other parents could potentially learn from the path that she has taken. The Mt Sinai Children's Health & Environment Center, has recently published a List of the Top 10 Chemicals Suspected to Cause Autism and Learning Disablilities. The CDC has reported a 78% increase in reported cases of Autism Spectrum Disorder since 2002. This rapid increase not only indicates that many more lives are touched by this disorder, but that there is more than genetics involved -- like the environment and perhaps how food is manufactured.
I thank Kari for her willingness to let us into her life, and take us through her journey from discovery to what has helped her son thrive.
-elisabeth veltman
KARI'S STORY - In her own words
If I had to choose one word today to describe my feelings about my oldest child, it would be "proud". My son will be turning ten in just a few short months, and six years ago, a few months before his fourth birthday, he was diagnosed with autism.
Like most mothers, I sit here in amazement as I think about how quickly the time has passed. Unlike most mothers, however, the words to describe my feelings about my son and his condition throughout most of his childhood would be drastically different than theirs would be. Now, I choose, "Proud", because I've seen what he has accomplished. But for many years, "Worried", "Frustrated", "Angry", "Defeated", "Determined", and "Confident" would have been much more accurate words.
I feel that our story is unique. A lot of things fell into place for us. It's a story I've been wanting to share for years, but never knew how. I always thought that my son should be the one to tell his story someday, if he chose to. At this point, he knows about his diagnosis, and recovery, but he isn't ready. Because I feel like his story could help others, I have decided to tell it. I promised him that I would respect his privacy, so for that reason, I won't be using his real name.
-- numbers from a calculation --
+++
Easiest reactions found, calculated (electronic energies, gas phase; products apart; closed-shell steps only)

Start: C[C@@]1(F)CC[C@]1(F)C(N)=O

| product | barrier (kJ/mol) | reaction energy (kJ/mol) |
|---|---|---|
| C[C@@]1(F)CC[C@]1(F)C(=N)O | 224 ± 3 | 55 ± 3 |
| C=C(F)CC/C(F)=C(\N)O | 291 ± 3 | 116 ± 3 |
| C=C(C)F.C=C(F)C(N)=O | 302 ± 9 | 106 ± 3 |
| CC1(F)CCOC(N)=C1F | 304 ± 9 | 55 ± 3 |
| C[C@@]1(F)CC[C@H]1F.N=C=O | 392 ± 3 | 76 ± 3 |

Start: CC/C(S)=C(\C)N(C)O

| product | barrier (kJ/mol) | reaction energy (kJ/mol) |
|---|---|---|
| CCC(=S)/C(C)=N/C.O | 101 ± 3 | -120 ± 3 |

Start: C/C=C1\BNCCN1

| product | barrier (kJ/mol) | reaction energy (kJ/mol) |
|---|---|---|
| C=CNBC(=N)CC | 329 ± 2 | 41 ± 2 |
| C=N/C(BNC)=C/C | 465 ± 2 | 70 ± 2 |
| C=NB/C(=C\C)NC | 496 ± 2 | 133 ± 2 |

Start: C=Cc1cs[nH]oo1

| product | barrier (kJ/mol) | reaction energy (kJ/mol) |
|---|---|---|
| C=CC(=O)/C=[S+]\N[O-] | 15 ± 2 | -146 ± 2 |

Start: CCSSC(=S)C#CC(C)C

| product | barrier (kJ/mol) | reaction energy (kJ/mol) |
|---|---|---|
| CC(C)C#CC(=S)S.CC=S | 180 ± 3 | 120 ± 3 |
| CC(C)C1CCSSC2=C1S2 | 311 ± 3 | 46 ± 3 |
| CC(C)C#CC1(S)CCSS1 | 324 ± 3 | -9 ± 3 |
| CC(C)C1=C=C(S)SSCC1 | 335 ± 3 | -4 ± 3 |
| CCSSC1=C([C@@H]2C[C@H]2C)S1 | 341 ± 3 | 115 ± 3 |

Start: C=C(N)OC(O)F

| product | barrier (kJ/mol) | reaction energy (kJ/mol) |
|---|---|---|
| CC(N)=O.O=CF | 73 ± 2 | -72 ± 2 |
| C=C(N)OC=O.F | 160 ± 2 | 13 ± 2 |
| CC(=N)OC(O)F | 247 ± 2 | -49 ± 2 |
| C=C(N)F.O=CO | 251 ± 2 | 13 ± 2 |
| C=C=N.OC(O)F | 272 ± 2 | 94 ± 2 |

Start: C#C/C(SC)=C(/C)N

| product | barrier (kJ/mol) | reaction energy (kJ/mol) |
|---|---|---|
| C=C=C(SC)C(C)=N | 188 ± 2 | -2 ± 2 |

Start: C=C=C[C@@H](O)[C@H](C)CN

| product | barrier (kJ/mol) | reaction energy (kJ/mol) |
|---|---|---|
| C#CC.CC(C=O)CN | 184 ± 3 | 52 ± 3 |
| C#C/C=C\C(C)CN.O | 253 ± 3 | 48 ± 3 |
| C=C=CC=O.CCCN | 379 ± 3 | 49 ± 3 |
+++
(end of the data)
It wasn't until the time Caden was about two years old that I started to worry. Before then, I had plenty of excuses for why he wasn't talking. He was incredibly agile and I remember being told that kids put a lot of their focus into one area of development at a time. From the time Caden started walking at 9 months, he was as steady as they come. I don't ever remember bandaging a skinned knee. I can clearly remember him running down the hill in our neighborhood to go trick-or-treating at 15 months. He was always on the go, and I guess I just assumed that he was too busy to talk. There were warning signs, but his pediatrician didn't seem concerned at all. At his one year well check-up, I was asked if Caden was pointing. I told the doctor that he wasn't, and he just shrugged it off and said, “Well, you need to work on that”. Did he think I hadn't been pointing and trying to teach Caden all along? I guess not. He didn't seem worried, though, so neither was I.
By the time Caden was two, words were starting to come. I can't remember how many he had, but there were just a few. He was, however, developing some other skills that made it clear to us that he was very smart. He loved to spend time in our driveway having me write the alphabet repeatedly. He would say “A” and I knew what to do. I was in my third trimester of my second pregnancy and I swear I spent that entire summer bent over drawing with sidewalk chalk. If I wasn't writing the alphabet, I was drawing shapes. I would draw everything I could think of and then shout one out to him and he would happily run to it. My driveway was a colorful mess and my neighbors were so entertained by Caden's abilities. I was still perfectly content with my little guy's development.
It was also around this time, during my second pregnancy, that I started to worry about Caden's behavior. It was clear that he couldn't understand most of what we were saying, so there was no explaining anything to him. He couldn't follow directions and he couldn't be reasoned with at all. We spent a lot of time that summer and fall playing outside with the other neighborhood children. Well, when I say “playing with” I really mean “playing near”. Caden rarely acknowledged the other children. He was much more content to lay on their driveway, rolling cars and trucks back and forth. It was a great neighborhood with tons of kids. Caden was the youngest so I didn't realize at the time that this lack of interest in other children should have been a red flag. What I did realize, however, was that the kid was getting to be a real handful. Every single time that it was time to go home, he threw tantrums so violent that one of the neighborhood dads had to carry him home for me. He was so big and strong for his age and too much for me to restrain at the end of my pregnancy. I was growing more and more concerned about how I was going to handle Caden AND his new brother who would be arriving very soon.
Caden was 27 months old when Nolan arrived nearly a month early. Aside from the expected chaos of a house with a toddler and a newborn, the transition went fairly well for Caden. There were no signs of jealousy or anything out of the ordinary. He just went about his business as usual for the most part. I remember that he would get a bit irritated when Nolan would cry, but luckily, Nolan was a pretty easy baby in those early days. We were lucky to have family come stay with us to help for a few weeks. By the time we were on our own, it was nearing the end of fall, so we pretty much just stayed cozy inside. This was fine by me because I wasn't sure how I would handle the “time to go home tantrum” that had become all too familiar. It was rare for me to venture out with both kids by myself. I would often wait until my husband was home in the evenings before heading out to the store or to do much of anything. I was also incapable of getting Caden to nap. He still needed a nap, but he just couldn't calm himself and I didn't have the time to lay down with him and help him relax and drift to sleep. My husband was a real savior during that phase and would drive home from work during his lunch break to help me with this.
My confidence as a mother was starting to suffer and I was starting to question why my day-to-day life seemed so much harder than the lives of the other mothers I talked to.
One day stands out in my mind as being a turning point for me. I had taken the boys to the pediatrician where Nolan, who was about five months old, was diagnosed with an ear infection. I decided to stop at Wal-Mart on the way home to pick up his prescription, instead of waiting for my husband to pick it up on his way home from work. What a mistake! We had to wait about 20 minutes for the prescription to be prepared, so we picked up a few groceries. During this time, Nolan started to get extremely fussy. The kid was absolutely screeching! He was screaming and crying in agony and that prescription couldn't get ready fast enough. I regretted my attempt to multitask as I looked at the check-out lines, but decided not to abandon my half full cart and make a run for it. As we stood in line, I picked up the baby in an attempt to comfort him and it was at that very moment, possibly sensing my inability to do anything about it, that Caden started picking up my groceries and angrily hurling them. Produce on the floor. Canned goods at people's heads. It was pure chaos and I must have looked like a deer in the headlights. I fought to get Nolan back into the cart quickly, while simultaneously trying to shield him from Caden AND pay for my groceries. It was at that moment that an older couple approached me and insisted on helping. I'm not one to accept help from strangers, but at that moment, my life was falling apart and I was desperate. My child was out of control and there was absolutely nothing I could do about it. They took over for me. They pushed my cart full of groceries and crying infant to my car as I wrestled Caden through the parking lot. By that point I was sobbing. I somehow managed to get both boys into the car, drove out of the parking lot, but had to pull off the road. I was shaking, frantic and scared. I called my husband and told him that I needed help.
Not just his help in that moment, but I needed help with Caden.
This couldn't be right.
Read Part II of Kari's story, "So This is Autism"
Why Children with Autism are Often Picky Eaters (by Melanie Potock, MA, CCC-SLP)